Does This Secret Big Mac Recipe Taste Like the Real Deal

Greetings, my beautiful lovelies, it's Emmy. How are you? It's great to see you and welcome back. Today, I'm gonna be attempting to make a homemade Big Mac. Now I know lots of people have done this already, but I am gonna be testing a recipe that comes from... from this. I printed this out. This is the PDF. It's called the McMenu: Do-It-Yourself McDonald's Restaurant Recipes.

I first learned about this in an article, when I was researching the famous original McDonald french fry recipe. And this came up. This is an anonymous PDF that is very extensive. It is 33 pages long. And the theory goes that it was written by someone probably in McDonald's management, a supervisor, someone that knows a lot about McDonald's because the instructions in these recipes are so very specific.

It talks about toasting the buns, dressing your burgers, the type of ketchup. It talks about wrapping your burgers, reheating the burgers, add the types of pickles--like it's just so very specific. So the very first thing we need to do is make our special Big Mac sauce. Now, according to this recipe, we need to mix it and then microwave it, and then allow it to cool. So we need to do all that first before we assemble our burger.

Okay, got quarter cup of mayonnaise. Special sauce, lettuce, cheese, pickles, onions on a sesame bun. Okay. Got Miracle Whip, brand new container Miracle Whip. Love that it has a little dollop on the top. Quarter cup of that. Eighth of a teaspoon of salt. Dried minced onion. This I feel like is key to get that McDonald's-like hamburger flavor. One teaspoon of those. One teaspoon of sugar.

And by the way, in case you were wondering, I am going to do a side by side comparison with a true Big Mac versus this. Granted this recipe does seem to be a bit dated. Maybe the 1980s or 90s, because it refers to the McDLT. It turned into the McDeluxe or something. French dressing. Look at that color. That's gonna give us that signature orangey color.

Now, if I can just open the bottle. This says two heaping tablespoons. One. Whoa. That's definitely heaping. Ay caramba. Half tablespoon of sweet relish. Have you ever seen these measuring spoons before? Kristina Cho sent these to me and they are odd amount measuring spoons. So for example, this one is two teaspoons, and this one is two tablespoons. I thought, "I don't know, would I ever use those?" And I actually use them quite a bit.

The two tablespoons is really great for doling out cookie dough. Two teaspoons of dill relish. Okay. Okay, one teaspoon of vinegar. Bloop. One teaspoon of ketchup. Whisk this up. And then it says to microwave this for 25 seconds. Interesting, right? Okay, here we go. Give this one more whoopsie woo woo mixy mix.

So now we're gonna refrigerate this and let this sit and meld together for at least an hour. This is the burger seasoning and apparently this is shaken on every burger patty while it's cooking. Four tablespoons of salt. Two tablespoons of MSG found in practically every tasty snack. One teaspoon of black pepper. Quarter teaspoon of salt.

Now we're gonna mix this all together. I bet this would be good on all kinds of things because basically we're making an enhanced salt and pepper mix, right? Next I'm gonna share with you what I did already to prepare the hamburger patty. So the recipe says specifically to use 80% lean ground beef and then to take your pound and to cut it into about 10 pieces.

I'm going to soak up that nice greaseiness from the burgers. This shouldn't take any time at all. Alrighty, boom! Smoky in here. (chuckles) Alrighty, lovelies, we are ready to assemble our homemade Big Mac.

Let's put it together, shall we? I've got my special sauce, my lettuce, cheese, pickles, and onions. I'm just gonna place them all onto the bottom bun. Now, let's add some of that amazing seasoning mix we made earlier. Ah, yeah! That's what it needs. And now, for the crowning glory, our beautiful hamburger patty.

There we go, folks. Our homemade Big Mac is complete! I hope you enjoyed this cooking adventure with me. Don't forget to subscribe and hit that notification bell so you can be a part of my next culinary journey. Happy cooking, lovelies!

If you're interested in trying out your own at-home Big Mac, I've included the recipe below:


- 80% lean ground beef

- 1 tablespoon mayonnaise

- 1 tablespoon special sauce (see below for recipe)

- 2 slices of cheese

- Lettuce

- Pickles

- Onions

- Sesame buns

Special Sauce Recipe:

- 1/4 cup mayonnaise

- 1 tablespoon ketchup

- 1 teaspoon sweet relish

- 1/2 teaspoon dried minced onion

- 1/2 teaspoon salt

- 1/4 teaspoon black pepper

"WEBVTTKind: captionsLanguage: en♪ Ba da ba ba ba ba ba ♪♪ Ba da da da da da da ♪♪ Ba da ba ba ba ba ba ♪(relaxing lofi music)- Greetings, my beautifullovelies, it's Emmy.How are you?It's great to see you and welcome back.Today, I'm gonna be attemptingto make a homemade Big Mac.Now I know lots of peoplehave done this alreadybut I am gonna be testing a recipethat comes from... from this.I printed this out.This is the PDF.It's called the McMenu: Do-It-YourselfMcDonald's Restaurant Recipes.I first learned about this in an article,I'll put down below,when I was researchingthe famous originalMcDonald french fry recipe.And this came up.This is an anonymous PDFthat is very extensive.It is 33 pages long.And the theory goes that it was written bysomeone probably in McDonald'smanagement, a supervisor,someone that knows a lot about McDonald'sbecause the instructions in these recipesare so very specific.It talks about toasting thebuns, dressing your burgers,the type of ketchup.It talks about wrapping yourburgers, reheating the burgers,add the types of pickles --like it's just so very specific.So the very first thing we need to dois make our special Big Mac sauce.Now, according to this recipe,we need to mix it and then microwave itand then allow it to cool.So we need to do all that firstbefore we assemble our burger.So let's do that.Quarter cup of mayonnaise.Special sauce, lettuce,cheese, pickles, onionson a sesame bun.Okay.Got Miracle Whip, brandnew container Miracle Whip.Love that it has alittle dollop on the top.Quarter cup of that.Eighth of a teaspoon of salt.Dried minced onion.This I feel like is keyto get that McDonald'slike hamburger flavor.One teaspoon of those.One teaspoon of sugar.And by the way, in caseyou were wondering,I am going to do a side by side comparisonwith a true Big Mac versus this.Granted this recipe doesseem to be a bit dated.Maybe the 1980's or 90's,because it refers to the McDLT.It turned into the McDeluxe or something.French dressing.Look at that color.That's gonna give us thatsignature orangey color.Now, if I can just open the bottle.This says two heaping tablespoons.One.Whoa.That's definitely heaping.Ay caramba.Half tablespoon of sweet relish.Have you ever seen thesemeasuring spoons before?Kristina Cho sent these to meand they are odd amount measuring spoons.So for example, this one is two teaspoonsand this one is two tablespoons.I thought, I don't know,would I ever use those?And I actually use 'em quite a bit.The two tablespoons is really greatfor doling out cookie dough.Two teaspoons of dill relish.Okay.Okay, one teaspoon of vinegar.Bloop.One teaspoon of ketchup.Whisk this up.And then it says to microwavethis for 25 seconds.Interesting, right?Okay, here we go.Give this one morewhoopsie woo woo mixy mix.So now we're gonna refrigerate thisand let this sit and meldtogether for at least an hour.This is the burger seasoningand apparently this isshaken on every burger pattywhile it's cooking.Four tablespoons of salt.Two tablespoons of MSGfound in practically every tasty snack.One teaspoon of black pepper.Quarter teaspoon of salt.(vinyl record scratches)Now we're gonna mix this all together.I bet this would be goodon all kinds of thingsbecause basically we're making an enhancedsalt and pepper mix, right?Next I'm gonna share withyou what I did alreadyto prepare the hamburger patty.So the recipe says specificallyto use 80% lean ground beefand then to take your poundand to cut it into about 10 pieces.Then take a portion ofmeat and then sandwich itbetween two layer ofparchment paper or wax paperand then press it down niceand flat until you get a circlethat's about four inches in diameter.Once you've done thatto all of your patties,then you're gonna place 'em in the freezerso they are frozen.This is a cast iron griddleand I'm going to heat it upnice and crackin' hot on medium high.The way I like to test ifmy griddle is hot enough,is I splash it with a bit of water.And when the water reallydances around, not just sizzles,but really dances, like that,then I know that it's hot.Number one and number two.Take our seasoning andliberally shake that on there.The menu recipe says thatwe're supposed to adda little pressure,which I don't really do,but they say that's what'sdone at McDonald's, so.You see how it's getting alittle, it's not really bloodbut it looks like bloodcoming up on the surface.Now we're ready to flip.Scrape underneath, flip.Oh yeah.Lovely.There we go.Those patties are almost done.Got a sesame bun and weneed the top and the bottomand we need the bottom of another bun.I'm gonna pull my patties off.And in the residual little grease there,I'm gonna toast up my buns.Soak up that nicegreasiness from the burgers.This shouldn't take any time at all.Alrighty, boom!Smoky in here. (chuckles)Alrighty, lovelies, weare ready to assembleour homemade Big Mac.This is the \"Treasuryof Top Secret Recipes.\"I found this book at the thriftstore for a whopping $2.99.It includes like everythingyou can think of,including all the fast foodplaces, Olive Garden, Pizza HutMcDonald's, Chili's, allthe restaurant clones.Mrs. Fields.I wanna try that one.They have a version of the Big Mac.I really do appreciate the diagram therebecause, for as extensiveas the McMenu is,it does not include theonions in terms of whereto place those.But according to this,the onions are locatedright over the special sauce.The middle bun and the bottom bun.Special sauce.Reconstituted onions.I drained out the water.And on top of here, is aneighth of a cup of lettuce,which is like almost nothing.So just a little pinch.Iceberg lettuce that has been shredded.One slice of American cheese right there.Add one of our patties on top.And they said specifically touse the Vlasic brand pickles.So two pickle slices.My roommate in college, Sharon,Sharon Rose, loved Big Macs.She's the one I think ofwhen I think of Big Mac.I think I've only had a couplein my entire life, actually.They also remind me of my dad.My dad likes Big Macs as well.As a kid growing up, I wouldalways order the hamburger.I have a special love forthe McDonald's hamburger.When I was pregnant withmy first child, (chuckles)I had those every Friday after work.Just one McDonald's hamburger,it just hit the spot so well.At any rate, that's just mylittle story with the Big Mac,but I do find they're quite good.Now I can actually eat an entire one.I think that was anotherthing when I was younger.I couldn't finish a Big MacBut I find them absolutely delicious.And let's finish building this.We're gonna put this on top of this.Our toasted bun on top of that.Dun dun dun dun!The homemade McDonald's Big Mac.Look at that.That is a triumph.Look how tall it is.So I'm ready to eat this burger.But after reading the recipe,it says that I'm supposed to Q this,or use the proper q-ing method,which allows the flavors ofthe burger to meld together.And it makes sense,because the cheese isn'treally even melted.And then we're supposedto fold it like this.Now you let this sit forfive to eight minutes,let the flavors meld.And then when it's still wrapped,you microwave it for 15 seconds.That's the proper q-ing method.All right.So we'll let that rest.I have microwaved this or q-ed itfor 15 seconds and I cannot waitto give us a taste and to compare itwith the real deal Big Mac.So here we have them side by sideAnd let's go ahead and give these a taste.Now let's see what thehomemade version looks likeafter it's been q-ed.Unwrap it.This wax paper remindsme of like the old schoolkind of diner hamburgers.Love those.Kind of like In-N-Outstyle wrapped in paper.So great.Alrighty, here it is.It looks great.(relaxing music)Look at that.Beautiful.Now let's compare it with the real deal.Wow.That looks pretty appetizing as well.Look at the even distributionof the sesame seeds.Like that.See some pickle, see some lettuce there.Side by side it lookslike the McDonald's oneis actually a little bitlarger than the homemade one.Let's look at the interiorof the real Big Mac.There's our patty.Definitely see lots of pepper there.Underneath that.We've got lettuce, pickle slice, sauce.The sauce doesn't lookas orange as I remember.Look at that.And then beneath thatyou have another patty.Melted cheesemore sauce, definitely seesome onions and some lettuce.So we got the order of the stack correct.Let's taste the original first.Alrighty. Here we go.Itadakimasu!That's delicious.That dehydrated onion flavoris so much what I associateto a McDonald's hamburger.I love the crunch of the pickle.There's a little of that dillysour, briny pickley flavorwithout being overpowered by the pickle.But I feel like it's such akey component to a Big Mac.And in that combination with the onion,such a signature McDonald's flavor to me.The other thing I found surprising is,although there are threelayers of bread in there,it doesn't feel too breadyor taste too bready.The sauce is there to flavor everything,but it's not so saucy.As I recall, I felt likeit was saucier as a child.And just a little bit of lettuce in there.Personally, I would likea little bit more lettuce,but then it wouldn't be a Big Mac.A little bit of cheese in thereto give a little extra richnessbut nothing overpowers anything.It just all works togethervery, very nicely.The meat patties are very thin.Don't really taste particularlybeefy or flavorful.They're just hamburger patties,but they're there and it's delicious.And the buns are just reallythe delivery mechanismfor the entire sandwich.But that's totally what Iremember a Big Mac tasting.A little bit sweet as well.You get a little crunch of the pickle.Good.Alrighty, now let's compareit to the homemade version.Now this version is much thicker.Much taller than the original.See that side by side.And I think some of that hasto do with the patty thickness.The patty thickness is veryuniform in the McDonald's oneand the buns seem to bea little bit thinner too.But alrighty, let's give this a go.Finally, here we go.Itadakimasu.Mm.That is a very good dupe.It's not exactly the same as McDonald's,but actually there are someparts of the homemade versionthat I actually prefer.It's more juicy and succulent.And I think that mighthave to do with the highermeat to bread ratio than theoriginal, but not by much.Still a very thin patty.And the amount of sauce in thereI think is a little bit higher too.So it's just more succulentand the amount of greensI think is pretty similar.The cheese is a little more meltier.And it's just a little bit more flavorful,yet the original is still very good.Now, if I didn't have theoriginal Big Mac next to me,I would say this is a hundredpercent like a Big Macbecause it hits all ofthose flavor components.You have the special sauce.You have the crunch with the pickleyou have the crunch with the lettuce.You have a little bit of that cheese,the bun and the two layers of patties.It tastes very, very much like a Big Mac.But when I have it side byside, it's not quite the same.Hmm.The homemade one has a beefier flavor.It has more of those kindof grilled meaty flavorsthat you get when youcaramelize meat on a grill top.Those little brown bitsthat we love so much.It has that flavor.It also has more of a texture, too.The McDonald's one hasa more uniform texturewhile this one has a little bit more chew,a little bit more crumbleto the meat itself.In terms of flavor,the McDonald's one is alittle more homogenous.It's a really greatbalance of salty, sweet,crunchy, tangy, creamy all together.While the homemade one,those bits are a littlebit more distinctive.Mhmm.The beef patty is alittle bit more separate.You get the ooze of the sauce more.You get the big crunch of the pickleand it's a little more tangier.So the components of the homemade one,I feel like are a little bitmore separate and distinctivewhile in the McDonald's one,everything is more homogenous,which makes for a great total package.You go there and you'relike, yes, signature Big Macright into my brain.And the homemade onedefinitely is a Big Mac, too,in all of its structure and form,but the flavors are more distinctive.And in my opinionI like the homemade onebetter for those reasons.But having said that,for the amount of work,preparation and costthat went into the homemadeversion of the Big Mac,it's hard to say that thisactually beats the original,because you can just gothrough the drive through,pick this up and have ameal right then and thereof the classic traditional Big Macthat most of us know.Mhmm.It's really good.Alrighty, my lovelies.There you have it.That's how you can make ahomemade, McDonald's Big Macat home that is superclose to the original.And I would say in fact,better than the original.It does require surprisinglya lot of effort.I mean, I suppose once you make the sauceand once you've made theseasoning for the burger patty,that's a lot of the preparation,and you've got the patties already.So once you've done the initial work,it's actually not that much work.But if you are interested inmaking one of these at home,this recipe is really, really close.Alrighty, my lovelies.Thanks so much for joining me.I hope you enjoyed that one.I hope you learned something.Please share this video with your friends.Follow me on social media.I love hearing from you.Like this video, subscribe,and I shall see you in the next one.Toodaloo, take care.Bye!(upbeat playful music)(Emmy burps)(Emmy chuckles)I have burger in my teeth.Isn't it lovely?Oh my gosh.So good.\n"

# Task
Keep only the lines further on with "Bond".

# Data
'''
Loss of water, calculated (gas phase, no zero-point energy; products apart; closed-shell steps only; from a machine-learned potential)

reaction energy in eV
CC(=O)N/C=C\C(N)O | CC(=O)/N=C/C=C\N.O | 0.47 ± 0.03
CO/C=C/C(O)S | CO/C=C/C=S.O | 0.19 ± 0.02
CC(=O)N/C=C\CO | C=C/C=N/C(C)=O.O | 0.76 ± 0.02
N/C=C1/NSN(O)C1CO | N/C=C1/NSN=C1CO.O | -1.46 ± 0.03
CC[C@]1(O)CC[C@H](Cl)[C@H]1S | CCC1=CC[C@H](Cl)[C@H]1S.O | 0.56 ± 0.03
CNOC(O)(CF)ON | CNO/C(=C\F)ON.O | 1.40 ± 0.03
O[C@H](/C=C/[C@H]1CO1)C1CCC1 | C(/C=C/C1CO1)=C1CCC1.O | 0.39 ± 0.02
C=CC(O)/C=C\c1ccco1 | C=C=C/C=C\c1ccco1.O | 0.78 ± 0.02
OC/C=C/CO | C=C=CCO.O | 0.96 ± 0.01
C=C/C=C/C(O)C#CC | C=CC=C=CC#CC.O | 0.90 ± 0.02
C[Si](C)(C)/C=C/C(O)CC(=O)O | C[Si](C)(C)C=C=CCC(=O)O.O | 1.01 ± 0.04
C=CC(O)CCO | C=C=CCCO.O | 1.00 ± 0.01
CC(=O)N/C=C/C(O)C(F)(F)F | CC(=O)NC=C=CC(F)(F)F.O | 1.22 ± 0.04
C/C=C\C(O)OC(F)(F)F | CC=C=COC(F)(F)F.O | 1.39 ± 0.03
CP(C)/C=C/C(O)C(F)F | CP(C)/C=C/C=C(F)F.O | 0.56 ± 0.03

-----

Calculated reaction path (gas phase, electronic energies; ±0.03 eV)

CC1(F)CN2ON2S1 → CC1(F)C[N+]([O-])=NS1 (ring opening)

Start (Å)
C 1.135 0.956 -0.561
C 0.098 0.534 0.446
F 0.443 1.096 1.667
C -0.052 -0.976 0.644
N -1.234 -1.531 -0.013
O -1.230 -1.089 -1.408
N -2.145 -0.504 -0.413
S -1.593 1.070 0.042
H 2.116 0.620 -0.227
H 1.146 2.040 -0.659
H 0.906 0.512 -1.526
H -0.172 -1.170 1.709
H 0.809 -1.526 0.270

Saddle point (Å), 0.66 eV above the start
C 1.102 1.012 -0.546
C 0.113 0.537 0.484
F 0.458 1.057 1.715
C -0.056 -0.976 0.621
N -1.231 -1.405 -0.127
O -0.996 -1.463 -1.515
N -2.172 -0.438 -0.291
S -1.604 1.071 0.088
H 2.101 0.704 -0.241
H 1.078 2.097 -0.633
H 0.855 0.563 -1.505
H -0.222 -1.197 1.674
H 0.798 -1.531 0.244

Product (Å), -1.97 eV from the start
C 1.206 1.354 -0.084
C 0.044 0.502 0.363
F -0.010 0.540 1.751
C 0.080 -0.943 -0.060
N -1.334 -1.400 -0.204
O -1.560 -2.618 -0.203
N -2.227 -0.502 -0.359
S -1.544 1.058 -0.314
H 2.120 0.986 0.380
H 1.049 2.382 0.234
H 1.310 1.326 -1.165
H 0.558 -1.585 0.671
H 0.534 -1.067 -1.040

Bond lengths, start to saddle to product (Å; atoms in order): O6–N7 1.47, 1.98, 2.22


C=CO/C(N)=C(\NC)N(C)C → CC=O.CNC(=C=N)N(C)C (loss of acetaldehyde)

Start (Å)
C 3.418 0.636 -2.183
C 2.181 0.580 -1.697
O 1.889 0.911 -0.406
C 0.518 1.093 -0.147
N -0.073 2.297 -0.572
C -0.100 0.150 0.597
N 0.633 -0.888 1.191
C 0.317 -2.227 0.701
N -1.460 0.178 0.876
C -2.430 0.304 -0.185
C -1.967 -0.432 2.082
H 4.245 0.977 -1.579
H 3.599 0.325 -3.198
H 1.334 0.239 -2.283
H -0.017 2.412 -1.576
H 0.390 3.093 -0.152
H 1.619 -0.694 1.096
H 0.886 -2.959 1.270
H 0.543 -2.351 -0.363
H -0.741 -2.431 0.848
H -3.263 0.927 0.142
H -2.832 -0.677 -0.475
H -1.978 0.776 -1.049
H -2.791 0.170 2.469
H -1.183 -0.481 2.830
H -2.351 -1.447 1.914

Saddle point (Å), 2.03 eV above the start
C 2.802 1.433 -2.144
C 2.491 0.169 -1.642
O 2.460 -0.110 -0.411
C 0.599 1.029 0.093
N 0.859 2.132 -0.492
C -0.121 0.056 0.634
N 0.402 -1.146 1.113
C -0.244 -2.346 0.587
N -1.481 0.369 0.849
C -2.390 0.123 -0.255
C -2.012 0.026 2.154
H 3.449 2.067 -1.548
H 2.832 1.571 -3.215
H 2.097 -0.573 -2.354
H 1.527 1.950 -1.484
H 1.316 2.821 0.102
H 1.394 -1.157 0.902
H 0.236 -3.216 1.027
H -0.178 -2.420 -0.503
H -1.293 -2.362 0.871
H -3.298 0.707 -0.102
H -2.674 -0.933 -0.351
H -1.927 0.448 -1.184
H -2.920 0.604 2.323
H -1.285 0.280 2.921
H -2.260 -1.038 2.258

Product (Å), 0.45 eV from the start
C 3.486 0.986 -2.117
C 2.712 0.003 -1.304
O 3.032 -0.373 -0.198
C 0.101 1.375 0.101
N 0.666 2.282 -0.527
'''

# Answer
Bond lengths, start to saddle to product (Å; atoms in order): O6–N7 1.47, 1.98, 2.22